What is agile and do you really need it? And if yes, when? And how?!
These were some of the questions we explored during our last Collaboration Circle with Lea Gleixner and Sabine Muth. And because playing is better than talking, we playfully deep dived into agility and reflected on our mental models and pictures we have - consciously and unconsciously - in our mind when we think and talk about agility.
Because we all have a different understanding, basically about everything 😊 …and especially when it comes to certain concepts like agility 😊
From a systemic-constructivist perspective, every person builds their own, reasonable idea of reality. What may seem absurd to some, is “normal” to others.

[a data listing, not part of this text]
____________
Loss of methanethiol, calculated barrier and reaction energy (electronic energies, gas phase; products apart; closed-shell steps only)

barrier, reaction energy in kJ/mol
- C[C@H](F)N(C)[C@@](O)(F)CS → CC(F)N(C)C(=O)F.CS: 302 ± 3, -18 ± 3
- CS[C@](O)(S)[C@@H](N)O → CS.NC(O)C(O)=S: 185 ± 2, 40 ± 2
- CS/C(O)=C(\C)O → CC(O)=C=O.CS: 241 ± 2, 137 ± 2
- CS[C@]1(C)CCC[Si@@H]1C → C=C1CCC[SiH]1C.CS: 288 ± 9, 102 ± 3
- CS[C@]1(C)CCC[Si@@H]1C → CC1=CCC[SiH]1C.CS: 276 ± 3, 81 ± 3
- CSC(O)PCCCN → CS.NCCCPC=O: 209 ± 3, 62 ± 3
- CS[C@](O)(S)[C@@H](N)O → CS.NC(O)C(=O)S: 192 ± 2, 31 ± 2
- CS[C@]1(C)CO[C@@H](Cl)O1 → C=C1COC(Cl)O1.CS: 283 ± 3, 105 ± 3
- CS[C@]1(S)OC(=C=N)[C@H]1C → CC1C(=S)OC1=C=N.CS: 153 ± 3, 43 ± 3
____________

Nowadays, when we talk about agile and agility, there are plenty of different ideas hidden beyond this word.
Is it people-focused work? Is it working faster? Or does it rather have something to do with risk-management in software development? Each of the above are true to some extent, and so much more. In most basic terms, agility means something akin to “adaptiveness” or “flexibility” of a team or an organization.
It is often related to a set of principles and values captured in the Manifesto for Agile Software Development and can be expressed through a number of frameworks for product development (like Scrum, XP, LeSS) and a range of methods, tools and practises (e.g. Liberating Structures, Management 3.0, Lean UX, Design Sprints, etc.). Essentially, however, agility is a mindset. It boils down to an attitude, a way of being of an individual or team and it’s about how we deal with complex problems.
What’s the context and development?
When industrial manufacturing took off in the 18th century, efficiency became important, and with that need came Frederick Taylor’s Scientific Management. Each production step on a manufacturing line became part of meticulous up-front planning and a controlled process where workers had clear tasks and creative thinking was not expected nor wanted. Efficiency remains important today and unfortunately, so has Tayloristic thinking in areas where it is not helpful. Today’s world has become so much more complex (check out for example Cynefin or Stacey Framework for more explanation), that up-front planning and sticking to a plan with deadlines only keeps up an illusion of control that, in practice, is not there. In fact, in our complex and sometimes even chaotic environment, what you need to do is probe and act immediately instead of long planning and analysing.

So what is agility, really?
- Agility is not something that can be applied or executed like a plan. It is not so much about the methods and tools, but about the principles and attitude behind it.
- So let’s assume you want your organization or team to be more agile. What to do? Here are some thoughts:
- Understand the context you are working in as this is key for taking decisions and defining your actions.
- Be specific and clear about your intention and the problem you want to solve.
- Involve others and aim to gain a common understanding. Reflect on and consider your mental models. What is your understanding of the situation, the problem, the definition of agile, etc. and do others share the same picture (I wouldn't count on it! 😊)
- Consider if the problem you deal with is a complex one and whether it is complex on a technical or human system level.
- When you believe it is complex you may want to choose an agile approach – get to work and try it, test it, iterate. Iterate. Iterate!
- Iterate on your way of working regularly, that is, on those methods, tools, processes you have employed. Inspect them, reflect upon them, collect data and then adapt your path if necessary. Your path will emerge as you go, so you will need to stop ever so often to check if you are still on the right track (and define “right” together, continuously!)
- Regularly check if the goal is still valid.
- Stay open, curious and playful 😊
And remember, it takes courage to admit that you do not know the answer, it takes intention when starting an experiment and gathering its data, and it takes openness to see when an experiment fails and you need to try something new.

This Collaboration Circle and the recap were realized by:

Sabine Muth
Business Consulting, Coaching & Beyond
DatB Lead Collaboration Circle

~~~
Lowest calculated barriers found (gas phase, electronic energies; products apart; ±2 kJ/mol)

reaction, barrier, reaction energy (kJ/mol)
CNC(O)(CO)OC >> CNC(=O)CO.CO  141  -8
CNC(O)(CO)OC >> CN.COC(=O)CO  161  1
CNC(O)(CO)OC >> C/N=C(/O)CO.CO  203  63
CNC(O)(CO)OC >> C/N=C(\O)CO.CO  220  53
CNC(O)(CO)OC >> C/N=C(/CO)OC.O  232  47
C=CC/C([BH2-]Br)=[NH+]\S >> C=CCC(BBr)NS  40  -3
C=CC/C([BH2-]Br)=[NH+]\S >> CC1CC([BH2-]Br)=[NH+]S1  169  -99
C=CC/C([BH2-]Br)=[NH+]\S >> Br[BH2-]C1=[NH+]SCCC1  234  -93
C=CC/C([BH2-]Br)=[NH+]\S >> BC(C=C)(CBr)NS  252  117
~~~
(end of the data)

Christine Wenzel
Coaching & Consulting
DatB Program Lead
Initiative for Society

Wiebke Piekarowitz
DatB Global Brand Manager
Special thanks to our guest Lea Gleixner for the exciting CC!

What follows is a table of results that someone left in the page.
Computed reactions and their energies (gas phase, electronic energies; products apart; closed-shell steps only; from a machine-learned potential, ±0.4 kcal/mol)

CC(=C1CCC(=O)[CH:2]1[CH3:3])[CH3:1]>>CC(C1=[CH:2]C(=O)CC1)=[CH2:1].[CH4:3]
broken C1-H4, C2-C3; formed C3-H4
ΔE = 11.0 kcal/mol

CC(C)=C1CC[C:1](=O)[CH:2]1[CH3:3]>>CC(C)=C(CC[CH:1]=O)[CH:2]=[CH2:3]
broken C1-C2, C3-H4; formed C1-H4
ΔE = 22.6 kcal/mol

CC(=C1CC[C:2](=O)[CH:3]1C)[CH3:1]>>CC(/C(CC[CH:2]=O)=[CH:3]/C)=[CH2:1]
broken C1-H4, C2-C3; formed C2-H4
ΔE = 21.3 kcal/mol

-----

Computed activation energies (gas phase, electronic energies; relative to separate molecules; closed-shell steps only)

{"reactant": "CS[C@]1(C)CCC[Si@@H]1C", "reactions_kj_mol": [{"product": "CC1=CCC[SiH]1C.CS", "barrier": 276, "error": 3, "type": "loss of methanethiol"}, {"product": "C=C1CCC[SiH]1C.CS", "barrier": 288, "error": 9, "type": "loss of methanethiol"}, {"product": "CC(=S)CCC[SiH](C)C", "barrier": 355, "error": 9}]}


{"reactant": "C=C(CCS)[SiH2]N", "reactions_kj_mol": [{"product": "C=C(C)[SiH2]N.C=S", "barrier": 172, "error": 2}, {"product": "C=C1CCS[SiH]1N.[H][H]", "barrier": 182, "error": 2, "type": "loss of hydrogen"}, {"product": "CC1([SiH2]N)CCS1", "barrier": 205, "error": 9}, {"product": "N[SiH2]C1CCSC1", "barrier": 238, "error": 2}, {"product": "C=CC(=C)[SiH2]N.S", "barrier": 300, "error": 2, "type": "loss of hydrogen sulfide"}]}


{"reactant": "C[C@H]1P2OC2=C=N[C@@]1(C)F", "reactions_kj_mol": [{"product": "C[C@H]1P2O[C]C2=N[C@@]1(C)F", "barrier": 63, "error": 3, "type": "[1,2] shift of a group"}, {"product": "[C-]#[N+][C@@](C)(F)[C@@H](C)P=C=O", "barrier": 68, "error": 9}, {"product": "C/C=C(/C)F.N#CC1=PO1", "barrier": 75, "error": 3, "type": "retro-[4+2] cycloaddition"}, {"product": "C[C@H]1P=[O+][C-]=C=N[C@@]1(C)F", "barrier": 143, "error": 9, "type": "ring opening"}, {"product": "CC1=PC(O)=C=NC1(C)F", "barrier": 204, "error": 3}]}


{"reactant": "CC#C[Si@H]1N[C@@]1(F)C#N", "reactions_kj_mol": [{"product": "CC#C[SiH](F)C(=N)C#N", "barrier": 114, "error": 3}, {"product": "CC#C/[SiH]=[NH+]\\[C-](F)C#N", "barrier": 160, "error": 9, "type": "ring opening"}, {"product": "CC#C[SiH]1N=C1C#N.F", "barrier": 223, "error": 3, "type": "loss of hydrogen fluoride"}]}


{"reactant": "CCB(C)C(C)=C=O", "reactions_kj_mol": [{"product": "CC#COB(C)CC", "barrier": 165, "error": 2, "type": "[1,3] shift of a group"}, {"product": "C=C.CBC(C)=C=O", "barrier": 191, "error": 2, "type": "loss of ethylene"}]}


{"reactant": "BrC#CC1=NS[C]1.CC(O)(Cl)CO", "reactions_kj_mol": [{"product": "C[C@](O)(Cl)COC(Br)=C=C1[C@@H]2SN12", "barrier": 134, "error": 4}]}
Back to the page.

Lea Gleixner
Agile Coach
Next Kraftwerke